Drone Data Plans – Developing the Means to Conquer the Distance
Just as we have seen the design of drones get smaller over the past year, now the drone data plans, there has also been massive advancements in how intelligent they have become.
The on-board navigation systems are allowing the process to become more and more streamlined, and the ability to avoid objects is going to open up many possibilities for very long-distance flights.
Battery life is going to have to undergo heavy research and development to sustain long flights for delivery, or even to gather images on a miles-long journey. At the current time, the well-known and trusted Dji Phantom 4 is set at about a 22-minute battery length.

Verizon towers for drones
Popularity of UAVs and what it means for the future
What follows is simulation data that someone left in the piece.
Isomers by computed energy, kcal/mol (gas phase, no zero-point energy; best shapes found; machine-learned potential, ±0.6 kcal/mol)

isomer,energy
CC/C(Br)=C1/PCC1=O,0
CC/C(Br)=C/PC=C=O,7
CC/C(Br)=C\PC=C=O,8
C/C=C(/Br)C(=P)C(C)=O,9
CC/C(Br)=C1/PC=C1O,12
C[C@@H]1OC2=C(PC2)[C@@H]1Br,13
CC/C(Br)=C1/P2CC12O,25

---

isomer,energy
CC#CC(=N)C(C)C=O,0
CC=C=C1NOC=C1C,36
CC#CC1=C(C)CON1,37
C=C1CONC1=C=CC,44
-- end --
While shooting a feature film that is edited, it is not a problem to stop recording, while you have multiple spare batteries to go right back up and continue flying.
But sooner or later, push will come to shove in the arena of delivery and long-distance drone, and battery life WILL be improved. Some modules may allow you to switch to spares while piloting, and solar power could be explored.
Once the flight time dilemma is worked out, drones will be staying in the skies for longer, and pilots will start paying attention to the need for data.
Do You Need a Drone Data Plan?
One of the most popular apps for everyday pilots is the Dji Pilot app. As far as data is concerned with this one, the app itself can work without being in WI-Fi mode. However, the ability to stream images to YouTube would need to use up a considerable amount of data.
Some data plans for embedded cellular start at around $50, and while some say this would be appropriate for delivery service, it may be too early to tell.
At least a plan such as this would allow the pilot to send text messages about status: issues like temperature of transported object, failed delivery, and battery life provide very necessary updates for the pilot.
For the most part, very large amounts of data would benefit mostly those users who need to stream video, but if laws are passed that allow drones to fly higher, data plans will be needed to make sure that pilots can control the drones from further away.
Just as in the arena of broadband internet for home usage, there will no doubt be companies fighting to offer an “unlimited” option, which for awhile may simply not exist.

Photo: Doug Davies /Verizon Communications
Verizon has suggested a price of around $25 for one GB of data, and it’s plausible that someone who is doing surveying work could burn through that rather quickly.
Monitoring natural disasters could become much easier with data plans, allowing viewers to check out what is going on with the video feed continuously.
What Can a Drone Data Plan Do For You?
Some operators of models such as the Dji Phantom 3 noticed that you can cache your maps while on WiFi, and you may not always need cellular access while “in the field”.
When drones began heavily populating the skies around two years ago, many local phone companies were telling pilots that they had to have a data plan, and the truth was, if you had a tablet with a GPS card in it, you did not.
The truth about this issue is that if the pilot “caches” their maps at home on a WiFi connection, they will be fine when they get in the field, but this is the first major area where anyone trying to run a delivery service will have difficulty. It will be best to have a data plan, to enable continuous flight.
If you do not have an active data connection while on a potentially long haul, the GPS will know where you are, but you may not have a map to pinpoint your device on.
For prolonged periods of activities such as remote inspection and exploration of remote areas, Verizon made sure that they began testing last month to see how well drones fly incorporating 4G LTE Networks.
The tests closely analyzed signal, strength, and mobility issues across network cells, and how well they can function during flights. Having the coverage being upped to 5G as early as next year will speed up the transfer of valuable data as well.
It is not just Amazon that is planning on having delivery services using drones: CyPhy Works, Firtey, and Google are also excited to be considering drone delivery.
Having a drone data plans is going to be one of the most important elements of making sure that drones can be controlled from a remote location, and if you are manning the helm of a delivery service, will be necessary.
At this point, FAA regulations prohibit drones from climbing beyond 400 feet in the air, and these will need to be altered higher to ensure efficient delivery.
How much will these data services cost, and who will provide them?
Verizon has thus far been the one at the absolute head of the curve as far as announcing they will be rolling out data service for drones, but more may soon follow. They have announced plans that will start at 25$ a month for 1GB and 10GB for 80$ a month.
T-Mobile, Sprint, and U.S. Cellular are likely to concoct plans of their own after Verizon demonstrates a bit of prowess, but we anticipate the offering by Verizon to be the most solid, and most accessible.

photo: www.verizonwireless.com
This will be the gateway pricing for users to stream pictures, videos, and data back to the ground, which becomes a bit more of a necessity when commercial applications are being done, and money is on the line.
At a hobbyist’s level, it can seem practical to not have such an elaborate stream, or just snap a few photos, but the need for data plans will be there for many who are building a business around the technology we all have become so fascinated with.
Since the release of smaller drones such as the Dji Mavic, it will no doubt be more and more common over the coming years to make things smaller and sleeker, and there are many who will no doubt wonder why data plans are being thought of when mainstream units still have low battery life.
Since these plans are already being mulled over, it should be assumed that there will be ample power for various kinds of drones to make it worthwhile.
What could drone data plans do in the future?
One of the main functions that data plans make easier within the realm of drones and piloting is the ability to stream pictures to the ground. Many of the uses that could really make a difference are when you look at the elements that weather can bring upon drone flights.
Without a data plan to make the streaming easier, an operator standing outside could simply be too affected by weather conditions and other elements to make sensible piloting maneuvers, and stay on task.
It is no secret that the environment is changing daily, and this year was one of the hottest ever on record.
As areas near fault lines and seas begin to experience the brunt of problems that have been around for decades, having a tethered connection to a viewing device would be the best way to survey areas where destruction and other shifts have occurred.
Since communication by two-way radio and cellphones has already become ideal, having a dispatch station is going to be the most sensible component of running a delivery or surveying business.
Just as a master control room in a television station operates, a dispatcher having multiple screens and the ability to control numerous drones will benefit any operation.
Quickly being able to detect important elements such as battery life, variations in location, and where the drone data plans are headed next can really only be done from a well-equipped control room.
Since our globe has become so much more connected over the last few decades, there are many instances where real estate and land parcel purchase decisions are made from different nations.
Even if you are in a location in just a different state, still images may not cut it when a very important purchase is on the line.
Applications such as Matterport enable the buyer to see in a bit of a more virtual manner, but streaming from a flying drone could allow for more control by both parties.
There are many possibilities for drones when you can control one from a computer anywhere in the world. In the defense field, this has already been accomplished, but data plans will bring the endless possibilities to the consumer level.
A few decades ago, if you went on vacation and owned a property such as a farm, you had no means to monitor the property from a different location.
With drone data plans such as the one proposed by Verizon, you could closely inspect what is happening with livestock, make sure that your barriers and fences are all intact, and even spray crops.
Drones are drastically cheaper than the crop dusters of yesteryear, and also very useful to monitor health of animals, and the general population.
Other Companies with solutions
Companies such as Sky Futures offer oil and gas inspections by drone. The fact that they offer them off and onshore could bolster their need for suped-up drone data plans, as they provide HD video, still, and thermal types of imaging.
Entrepreneurs who want to attempt to replicate this type of service on a smaller scale will definitely have to have a data plan, as images will need to be constantly updated and viewed.
Other pioneering businesses in the industry such as Measure offer cost-effective and aerial imaging solutions for customers across the globe. They provide a safe means of avoiding the large risk and expense of running drone operations.
If you are contemplating offering services such as this, you won’t get far without having the ability to transmit your important images and data.
As we look towards the future and realize that the drone industry is poised to grow by leaps and bounds every year, it seems that a company such as Verizon would be the most able and equipped to handle data plans.
Admittedly, the general opinion in the industry is that $25 per Gigabyte is not cheap, but about on par with what other plans offer. This will be a topic to keep a close eye on, as other contenders may step into the ring soon, and shake things up with their own data offerings.